29 October 2006

Ice Ice Baby

We had Marcel and Belinda visit us this weekend, so it was great to spend some time with good friends; something we've missed since being in New York. We also lashed out and got ourselves a car for the weekend. Because of the changing of the season (from cold to deadly), the trees are dropping their leaves, so we went for a drive to Delaware Water Gap in Pennsylvania. The scenery was quite nice, but the weather was awful, so we didn't really get any great benefit from the trip, certainly from a photos perspective anyway. On the way back, we went through Manhattan. Well, I can now tick that one off my list; driving in Manhattan. It was served with seven different kinds of stress. The driving was insane, and I was tired from a long drive. I even managed to try and go the wrong way up one of the streets right next to Union Square, even though there were cars waiting at the lights. I would have pushed through too, except for everybody in the car shouting "You're going the wrong way!!!" Apart from that, the battery on my PDA was going dangerously flat. We needed it to last until we got home. Without it, I would have absolutely no idea how to get home, and New York's such a big place that you can't just stop and ask for directions. Luckily, we made it home.

This afternoon, we went with Marcel and Belinda to Bryant Park, next to work. The best thing about Bryant Park at this time of year is that they have set up an ice skating rink in the middle of the park. It still costs $9 to hire your skates, but if you had your own, the skating itself is free. It's one of the best things to do in Manhattan right now. Alicia and Belinda skated first while Marcel and I looked after Kyan (he's too young to skate). After about 45 minutes, they brought out the ice machine cleaner type thing, so everybody was booted off the rink. So I took over from Alicia on the rink once skating started again. I was pretty wobbly to start with, but it was so much fun that it didn't matter. After a few minutes, I got my ice skating legs back and was flying around the rink. I only fell twice which was great. The first time was right in front of our spectator group, and nicely captured on film, but never to be released in public!

-- numbers from a calculation --
=====
Partners for O=C=CCC(=O)O: lowest calculated barriers found (electronic energies, gas phase; reactants and products apart; ±0.02 eV)

barrier and reaction energy in eV
acetic acid → CC(=O)OC(=O)CCC(=O)O   0.55   -1.20
dimethylborane → CB(C)OC1=CCC(=O)O1.[H][H]   0.72   -1.34
1,3-butadiene → C=C[C@@H]1CC(=O)[C@@H]1CC(=O)O   0.84   -0.97
imidazole → O=C(O)C/C=C1\O[C@@H]2C=N[C@H]1N2   1.09   0.44
silane → O=CC([SiH3])CC(=O)O   1.22   -1.38
phosphine → O=CC(P)CC(=O)O   1.72   -1.16


Addition, calculated (gas phase, no zero-point energy; relative to separate molecules; closed-shell steps only)

reaction energy, barrier in kcal/mol
CC(=O)O.CC=C=O>>CCC(=O)OC(C)=O  -27 ± 1  13 ± 1
C=[N+]=[N-].CC=C=O>>C=[N+]=N/C([O-])=C\C  15 ± 2  20 ± 1
N.N#CCC=C=O>>N#CC/C=C(/N)O  -18 ± 1  21 ± 1
C=CO.O=C=CCO>>O=CCC(=O)CCO  -37 ± 1  21 ± 1
CNOC1C=N1.FC1C=C1S>>CNO[C@H]1CN1[C@H]1C(=S)[C@@H]1F  -26 ± 1  27 ± 1
CB(S)C=O.OC1=CCC=C1>>C[B-](S)(C#[O+])C1C=C(O)CC1  -26 ± 1  32 ± 1
CC(=C=O)C#N.NN>>CC(C#N)C(=O)NN  -44 ± 1  33 ± 1
BO.CC(=C=O)C=O>>BOC(O)C(C)=C=O  -2 ± 1  37 ± 1
CC(=C=O)c1ccc(Cl)cc1.F>>C/C(=C(/O)F)c1ccc(Cl)cc1  -8 ± 1  40 ± 1
CC(=O)CC=C=O.c1c[nH]cn1>>CC(=O)/C=C/C(=O)C1NC=CN1  6 ± 1  40 ± 1
CC(=C=O)c1cccs1.P>>CC(C(=O)P)c1cccs1  -26 ± 1  40 ± 1
CC(=C=O)C(=O)O.[SiH4]>>CC(=C=O)C(O)O[SiH3]  -19 ± 1  42 ± 1
COc1ccc(CC=C=O)cc1.P>>COc1ccc(CC(P)C=O)cc1  -26 ± 1  43 ± 1
C=CCCC=C=O.C=COC>>C=CCCC#COCCOC  19 ± 1  56 ± 1
F.O=C=CCc1cccs1>>O=C=CC[C@H]1C=C[C@H](F)S1  8 ± 1  61 ± 1


Isomers by computed energy, kcal/mol (gas phase, electronic energies; best shapes found)

isomer,energy
O=C1CCB(O)O1,0.0
OB1CC=C(O)O1,23.7 ± 0.5
O=C/C=C/B(O)O,25.2 ± 0.5
O=C=CCB(O)O,25.8 ± 0.5
OB(O)OC1=CC1,43.3 ± 0.5
OC#CCB(O)O,53.0 ± 0.5

isomer,energy
O=C(Cl)C1CC1,0.0
O=C/C=C/CCl,5.8 ± 0.4
O=C=CCCCl,6.9 ± 0.4
O=C[C@@H]1C[C@@H]1Cl,15.1 ± 0.4
OC#CCCCl,36.7 ± 0.4

isomer,energy
O=C(F)C(=O)Cc1ccccc1,0.0
O=C(F)C(=O)/C=C1/C=CC=CC1,24.2 ± 0.9
O=C(F)C(=O)/C=C1\C=CC=CC1,26.9 ± 0.8

isomer,energy
C[C@H]1N[C@H](F)C1=O,0.0
C[C@@H]1O[C@@]1(F)C=N,8.4 ± 0.5
C=C[C@@]1(O)N[C@@H]1F,18.0 ± 0.5
C[C@@H]1O[C@@]12N[C@@H]2F,35.8 ± 0.5
=====
The text goes on here.

Unfortunately, the second time was a pretty serious stack. The teeth in the front of the skates dug into the ice while I had a fair bit of speed up. My feet effectively got stuck in the ice and the rest of me kept going. I landed on my left knee, which is giving me quite a lot of grief at the moment and is quite swollen. I'll take some anti-inflammatories for a couple of days and I should be right. This is definitely one horse that I'll be getting back on. It was a barrel of fun, takes about 20 minutes to get there from home, and well worth the money. We've still got a pretty good selection of other rinks to go to. There's one in Prospect Park, two in Central Park, and the Rockerfeller Center. It's bizarre having outdoor skating rinks, but I guess winter here is no problem for ice. Tonight, it's getting down to 2 degrees, so it's getting nice and cool, but very pleasant.


Anonymous said...

The skating sounds like fun. Sorry about the knee.

Sara Pearcy said...

Okay, okay.... I'm here now!! Lovely electric-blue iceskates. Very bright!!!

I hope your knee is starting to feel better. Are you sure the major stack wasn't because you were going the WRONG WAY???

xx S.

Larabelle said...

Homer: "Don't worry, Marge. America's health care system is second only to Japan.....Canada, Sweden, Great Britain, well, all of Europe, but you can thank your lucky stars we don't live in Paraguay!"

Camilla said...

Manhatten lol i have been stuck at home for 2wks in recovery and almost finished watching the full seasons of sex in the city haha i smiled when i read your bit about Manhatten lol.....Hope your knee gets better i would love to go ice skating in an open rink.